[Given]
Isomers by computed energy, kcal/mol (gas phase, no zero-point energy; best shapes found; from a machine-learned potential, ±0.5 kcal/mol)

| isomer | energy |
|---|---|
| C/C(C=N)=C\C#N | 0 |
| CC1=CNC1C#N | 23 |
| N=CC1=CC(=N)C1 | 26 |
| CC(=C=N)C=C=N | 37 |
| CC(=C=C=N)C=N | 38 |
| CC1(C=C=N)C=N1 | 51 |

---

| isomer | energy |
|---|---|
| C=C(C)/N=C(\O)C(C)CC | 0 |
| C=C(C)/N=C(/O)CCCC | 2 |
| C=C(C)N[C@@]1(O)C[C@@H]1CC | 22 |

[Exercise]
Starting at the line with "CC1=CNC1C#N", write out the rest of the lines before this.

[Solution]
| CC1=CNC1C#N | 23 |
| N=CC1=CC(=N)C1 | 26 |
| CC(=C=N)C=C=N | 37 |
| CC(=C=C=N)C=N | 38 |
| CC1(C=C=N)C=N1 | 51 |

---

| isomer | energy |
|---|---|
| C=C(C)/N=C(\O)C(C)CC | 0 |
| C=C(C)/N=C(/O)CCCC | 2 |
| C=C(C)N[C@@]1(O)C[C@@H]1CC | 22 |

Nov 2020
A newsletter of Zion Hill Baptist Church
THE LIU (pronounced LEE-UU)
Our Vote is Our Voice
he Community Action Business (C.A.B.) Ministry and the Youth and Children of Zion Hill shared several weeks collaborating on the importance of voting. From powerful PSAs on registering to vote to encouraging eligible voters to vote for future generations, the messages were clear and impactful. On Sunday, October 25, 2020, the College Ministry was given the task to use their voices. After all, they are now eligible to contribute to the change we wish to see (Mahatma Gandhi). In one-minute or less, these outstanding young people explained why voting was important and why they
were participating in our upcoming election. All 10 participants covered the following areas: 1. O ur ancestors fought for our right to vote. 2. Voter suppression is real. 3. Change must come.
In this day and time, when everything is debated, our young people expressed their “made-up” minds. At a time, when being “woke” has been relegated to a justice message on a T-shirt, but not with action to vote because “it does not matter,” our young people expressed, “Enough is enough!”
If we are still debating why we should vote, our young people’s tenacity is enough to do so. We must resume thinking beyond our current circumstances and imagine the future we wish for them and ourselves to live. Voting does matter and it is our voice. Special thanks to CAB Ministry and all of our youth: Joshua, Lauren, JaKai, Joseph, Korrina, Nicholas, Owen, Michelle, Myles, Autumn, Deon and Kelsey for taking the stand, and being the change we wish to see. n Agapé, — Minister Felisha R. Chism Director of Youth and Children’s Ministries
A New Call for Prayer
REAP ROLL CALL New Members October 2020 Sister Nancy J. Lewis Brother Joseph Bond Brother Doug Daniel
know that many of you have already been praying fervently for a wide variety of concerns as we continue in this daunting, tenuous and unusual season. You have offered prayers
of both thanksgiving and supplication, realizing first that God has tremendously blessed in numerous and wonderful ways, but also that we still have a plethora of pressing issues among us. Only our Great Creator / Benefactor / Sustainer knows all of the pain, fear, anxiety, doubt and frustration that some of us face in this delicate and demanding moment in time. Nevertheless, as people of faith we confront those destructive forces with a bold reaffirmation of our trust in the One in whom we live, move and have our being. It is in this spirit of reaffirmed trust that I issue a new call for prayer. Let us pray for our brothers and sisters who, right now, are facing some of life’s most imposing and unnerving challenges – challenges that test their faith so intensely that it threatens to undermine it altogether; challenges so heavy that they have slowed down the carrier’s motion to a snail’s pace or stopped it completely; challenges so overwhelming that they have left the challenged with a numbing sense of helplessness; challenges so persistent that they seem to have no end. Let us intercede on behalf of those in these desperate situations in a manner that exceeds what we have already done. We should pray for deliverance from the tenacious
Acknowledgements October 2020 Bereavements Bro. John and Sis. Veda Brown Deaconess Marilyn Carter
grip of sorrow and despondency, for the gracious hand of God to intervene and turn someone’s dark night of sadness into a brilliant sunrise of joy. We should pray for abundant showers of blessings to rain down upon the neediest among us in order to relieve their physical suffering and worry about what tomorrow will bring. We should pray for the loneliest in our immediate and extended church family that they may find genuine fellowship in a call, card, text, email, worship service, Bible study, or in a heightened awareness of the Redeemer’s tender presence. Furthermore, we should pray for this nation and the world, that righteousness, truth, justice and the Spirit of the Beloved
Sis. Angela Stewart
Community will permeate the hearts of minds of more and more people each day.
Scholarship Recipients
prayers, we petition the Grace-Giver for exactly what all of us need.
Haylley Watson Holley Watson
Most especially, however, we should pray that God’s will is done, for in this prayer of all This new call for prayer is a summons for more fervency, intensity, and conviction in our prayers. It is a request to include some additional time to pray that we might better center our lives and the lives of those for whom we place petitions to our Savior, Healer and Deliverer. I am convinced that we will all be better for it. Thank you for your continuing cooperation and commitment. n — Pastor Parker
Coping with COVID -19 Pandemic “Crisis” Fatigue
andemic , “crisis” fatigue is not a clinical diagnosis but a phenomenon identified during Covid-19. It is important that we know why fatigue happens and how to cope with it during this pandemic. With God’s help, we can be confident that we will get through it! As we consider each day, be reminded of the saying: “ Lord, for my sake, teach me to take one day at a time.” Crisis fatigue is when a stressful incident becomes enduring or chronic, according to Dr. Eric Zillmer, licensed clinical psychologist, Drexel University. “ The reason for this is that humans are not equipped to deal with extensive periods of stress over long periods of time. Our defensive systems are designed to prepare us for short bursts of emergency preparedness. This is known as fight -or - flight response. These days we are in a constant state of emergency that compels us to adapt. This creates stress and anxiety which is cumulative and may result in high levels of anxiety, depression, and hopelessness. We are now about nine months into the pandemic, more than 200,000 people in the U.S. have died( the death toll in the world is already over a million). More than 7 million cases have been confirmed in this country. There is a possible 'twindemic' with the flu season approaching. This crisis situation puts the brain into panic mode. Additional stress factors, including loss of loved ones, coping with Covid and other illnesses affecting individuals and family members, the election stress, mass job loss, financial hardships, a strained health care system, civil unrest, systemic racism, concerns over children and college students attending school, parents dealing with virtual school, lack of being able to attend church, changes in routines, can lead to frustration, irritability, feelings of hopelessness and tiredness. Sign & Symptoms of Crisis Fatigue Signs and symptoms of crisis fatigue may include insomnia, oversleeping, lethargy, depression, anxiety, irritability and trouble making decisions. “If you feel that you can’t focus or your
energy levels are so low that it’s hard to get motivated to manage everyday activities or if you feel sad or overwhelmed- or if you are angry and lashing out uncharacteristically- those are signs of crisis fatigue, “ said Zillmer. These signs may not be the result of COvid-19, and may be related to other physical or mental health issues, therefore, it’s important to get a full examination to rule out other conditions.
Seven ways to Cope with Crisis Fatigue
1. C ut out the negative coping skills such as, alcohol & drug use, overspending. Find alternative to help deal with crisishelp others, engage in hobbies, recognize triggers & avoid them. 2. tick to a routine- routines and predictability are a powerful antidote to crisis because they create stability. Daily meal times, exercise, designating family & work times, school, Bible study, calls to help & encourage others, reading can help. 3. P ay attention to the story you’re telling yourself- think positive and engage in activities of spiritual and self empowering such as : keep a daily gratitude journal, read the Bible, listen to music,
motivational video, read, text or email inspirational messages to family & friends, change your mindset to positive thoughts. Schedule time for self-care - find time to recharge your battery, watch something that makes you laugh or have a few moments to yourself. Acknowledge and accept emotions- Let yourself grieve- grief is normal and it’s needed. Find ways to cope with “ good grief.” Find a Support System- within your family, friends, church members or therapy. Find the good. Be mindful that this current crisis is temporary. It too shall pass! Use this time to reflect on the good & recall how God has brought you through past experiences. Remain hopeful and know that you are not alone. n —Submitted by Lester and Beverly McCray, Ed.D.
References: https://health. mental health/ ways-to-Cope-with - Covid Fatigue- Jennifer Palisoc Https:// www. Today. com/ health/ 7 self - care tips - coping Covid-19- Crisis-Fatigue, Nicole Spector |
Eating For Your Health 5. 188 million people age 18 years or older have prediabetes. 6. 211. 2 million people aged 65 years or older have prediabetes. 7. Diabetes is the 7th leading cause of death in the United States (maybe underreported). The American Endocrinologist Association and numerous clinical nutritionists have guidelines for helping reduce your risk of diabetes. These guidelines include recovering insulin/leptin sensitivity, normalizing your weight, blood pressure and glucose.
As we know my Zion Hill family, it has been a lot of changes and
Severely limit or eliminate sugar and grains in your diet (especially fructose). Eat a low carbohydrate, low grain diet. Cereal grains and starches spike your insulin and converts into sugar. Eliminate or limit sugary fruit drinks and some fruits (berries: blueberries, raspberry, strawberry are the best options).
E xercise Regularly. It is absolutely an essential factor. Exercise is the fastest and most powerful way to lower your insulin and leptin resistance, doing HIIT (high intensity interval training) exercises and strength training have been very effective when reducing risk of diabetes.
Avoid trans fats (such as potato chips, fried foods, doughnuts). Choose the good fats such as avocados, walnuts, coconut oil).
Get plenty of Omega 3- fats (from a high quality of animal based or vegetable protein or fats (cold water fish, salmon, halibut, flaxseed oil or black currant oil).
a health crisis in our nation. This year of 2020, the coronavirus pandemic has really challenged Americans to change our mindsets, thoughts, habits, lifestyles, health regimens and even our diets. Even though this pandemic has been the main topic of every news channel, we can't forget other diseases that still affect our women, men and children everyday. There are diseases such as cancer, cardiovascular and especially diabetes on the rise.
he Health Ministry of Zion Hill welcomes November which is known as National Diabetes month. The month of November is when most of us celebrate Thanksgiving. Thanksgiving is "that" holiday filled with good comfort foods such as deep fried turkey, cakes, pies and delicious recipes. First let's share a few facts about Diabetes. According to the American Diabetes Association: 1. There are 2 Types of Diabetes (a) Type I - also called juvenile diabetes; fou nd in adolescents, a chronic condition in which the
pancreas produce little or no insulin (consider autoimmune issue). (b) Type II- which develops when the body becomes resistant to insulin or when the pancreas is unable to produce enough insulin.
2. 34.2 million people have diabetes (10.5% of U.S. population). 3. 26.9 million people are diagnosed with Diabetes. 4. 7.3 million people will be undiagnosed (21.4% are undiagnosed in United States).
ptimize your Vitamin D levels O recent studies have revealed that getting enough vitamin D have a powerful effect on normalizing your blood pressure and even blood glucose. (a) Regular doses of Vitamin D in life have been shown to reduce the risk of developing Type I Diabetes as well. Optimize your Gut Flora- your gut is a living ecosystem, full of good and bad bacteria. You can re-seed your body of good bacteria by eating fermented foods (such as fermented vegetables, kombucha, raw kefir, natto, kimchi) or take a high quality probiotic. I ncrease your Fiber- seek to include both soluble and insoluble fiber in your daily diet such as berries,
almonds, beans, peas, green beans. Aim to include 40-50 grams of fiber in your daily regimen for every 1, 000 calories you eat. n
ddress any underlying Emotional A issues and/or stress. When you become stressed, your body secretes cortisol and glucagon, both of which affect your blood sugar levels.
et enough high quality Sleep G –– Poor sleeping habits may reduce insulin sensitivity and promote weight gain.
ydration - When you become H dehydrated, your liver will secrete a hormone that increases your blood sugar. As you hydrate, blood sugar levels lower naturally.
Monitor your fasting insulin level.
So if you are experiencing these symptoms of Type I and Type II diabetes, please make an appointment with your primary care physician or an Endocrinologist (a specialist dealing with the study of hormones/diabetes): (1) Excessive thirst (2) Tiredness (Fatigue) (3) Weight loss/gain (4) Blurred vision (5) Frequent infections (6) Extreme hunger even after eating (7) Slow healing of wounds (8) Numbness or tingling in hands/feet (9) Irritability (10) Nausea and possible vomiting. n —Prepared/written by Sis. Chantaye Carhee, D.C., Zion Hill Health Ministry References: The American Endocrinologist Association, American Diabetes Association
“Our HOPE is built on nothing less...” Prepare for
SOLLAS BLAST II Greetings in the name of our LORD and SAVIOR, JESUS CHRIST! Zion Hill Baptist Church, in keeping with our church motto: “Living to Love and Loving to Serve,” is proud to announce that we will host our second SOLLAS BLAST (SOLLAS BLAST II). Mark the dates: Friday, December 4, 2020 from 7:00pm to 8:30pm and Saturday, December 5, 2020 from 10:00am to 11:30am. SOLLAS BLAST II is a v irtual event.
SOLLAS BLAST II will offer an impactful array of virtual lessons. These lessons and interactive discussions will focus on inspiring HOPE, fortifying FAITH and fostering FELLOWSHIP! It is imperative that our church family stay connected and offer mutualaid to one another and our community during this period of high anxiety and forced physical isolation. Your active participation in SOLLAS BLAST II is what will make it beneficial!
The theme for SOLLAS BLAST II is “Confident Hope in a Season of Change.” The focus scripture is P salm 71:14 (NRSV) But I hope continually and will praise Thee yet more and more.
Online registration will commence in the coming weeks. Please keep an eye out and an ear open for forthcoming details. n — SOLLAS Ministry
2020 – 2021 Important Dates ACTIVITY
Communion Worship Service
Sunday, November 1
9:30 AM
Fulton County Board of Health COVID-19 Testing at Zion Hill
Monday, November 9, and Tuesday, November 10
10:00 AM – 4:00 PM
Atlanta University Center Awards
Sunday, November 15
9:30 AM
2021 Officers Due
Monday, November 16
6:00 PM
ÌRÓ, Virtual Concert
Friday, November 20
7:00 PM
SOLLAS BLAST II: Marriage and Relationships Class, and Millennials Class
Friday, December 4
7:00 PM – 8:30 PM
SOLLAS BLAST II: Youth and Adult Seasonal Change Classes
Saturday, December 5
10:00 AM – 11:30 AM
Communion Worship Service
Sunday, December 6
9:30 AM
Fulton County Board of Health COVID-19 Testing at Zion Hill
Monday, December 7 and Tuesday, December 8
10:00 AM – 4:00 PM
Annual Christmas Program and Message & The Music
Sunday, December 13
9:30 AM
Christmas Day
Friday December 25
Kwanzaa Program and Worship Service
Sunday, December 27
9:30 AM
Liberation Eve Service
Thursday, December 31
New Year's Day
January 1
Annual Vision 2021 Church Conference
Saturday, January 9
12:00 PM
2021 Officer Installation
Sunday, January 10
9:30 AM
TBA –To Be Announced. *Note: All activities are virtual and may change as needed.
We want YOU to contribute! If your ministry has a virtual activity or news that you want mentioned, you can send an email to We welcome all ministry contributions: writing, story ideas, suggestions, digital photographs, artwork, letters, responses to our columns, reviews, etc. and look forward to hearing from you. All material is subject to approval and editing. ALL contributions must be submitted by the second Wednesday of each month. The LIU will be distributed once a month. If you do not see your contribution in the current issue, it will appear in upcoming issues. CORRECTIONS We attempt to be accurate and balanced. We apologize for any errors that occur and when notified we will print appropriate corrections.
BIBLE for LIFE Join Pastor Parker on Wednesdays at 7:00 pm streamimg live on Facebook, YouTube, and at
Series Title:
“Seasonal Change”
The LIU is a publication of
6175 Campbellton Road, South Fulton/Atlanta, GA 30331 Rev. Aaron L. Parker, PhD, Pastor 404-691-8025 • • email:
Available after streaming as recordings.